
How did a peddler of cheap shirts and fishing rods become the mightiest corporation in America?The short version of Wal-Mart’s rise to glory goes something like this:In 1979 it racked up a billion dollars in sales. By 1993 it did that much business in a week;by 2001 it could do it in a day.
It’s a stunning tale - one that propelled Wal-Mart from rural Arkansas, where it was founded in 1962,to the top of the Fortune 500 this year. Sam Walton, Wal-Mart’s founder,pushed sales growth relentlessly while squeezing costs with sophisticated information technology.He exhorted employees to sell better with the“ten foot rule” (greet customers if they are that close).He was, in other words, an early evangelist forthe first commandment of today’s economy: Service rules.Wal-Mart, in fact, is the first service company to rise to the top of the Fortune 500.When Fortune first published its list of the largest companies in America in 1955, Wal-Mart didn’t even exist.That year General Motors was America’s biggest company, and in every year that followed, either GM or another mighty industrial, Exxon, was NO. 1.
Wal-Mart’s achievement caps a bigger economic shift - from producing goods to providing services.Manufacturing’s share of U.S. employment peaked in 1953, at 35%.It has been declining steadily since. In the decade that will end in 2010,the Bureau of Labor Statistics figures that goods producing industries will create 1.3 million new jobs,compared to 20 million for service industries.To look at it another way, today there are about four times as many people working in service jobs as in other kinds of jobs.And even within manufacturing, services are an increasingly large share of operations.
As America got richer consumption got more complicated. With more income to throw around,people started spending more on services movies and travel, mortgages to buy houses, insurance to protect those houses,the occasional decadent weekend at a luxury hotel.Economists call this a shift in the demand pattern;Fortune calls it the main reason that 64 of this year’s top 100 are service companies.Over the next few years, only three of the ten fastest growing occupations (software engineers, nurses,and computer support) pay middle class salaries.The rest could be called, well, Wal-Mart kinds of jobs - cashiers, retail assistants, food service, and so on. In short, the service economy is delivering more good jobs than ever before.
The text is interrupted here by a data listing:
____________
Isomers, calculated energies in kcal/mol (gas phase, electronic energies; best shapes found)

| isomer | energy |
|---|---|
| [OH+]=CCCc1ccccc1 | 0.0 |
| OCC[CH+]c1ccccc1 | 5.7 ± 0.4 |
| O=CCCC1=C[CH+]C=CC1 | 9.4 ± 0.4 |
| O/C=C\CC1=C[CH+]C=CC1 | 16.6 ± 0.4 |
| O/C=C/CC1=C[CH+]C=CC1 | 20.4 ± 0.5 |

| isomer | energy |
|---|---|
| C[SiH2]C1(C)C=CCC1 | 0.0 |
| C=C/C(C)=C/C[SiH2]C | 10.2 ± 0.6 |
| C=C[C@]1(C)CC[Si@@H]1C | 10.8 ± 0.6 |
| C=CC(C)(C=C)[SiH2]C | 18.6 ± 0.6 |
| C[SiH2][C@]1(C)C=C[C@H]1C | 24.2 ± 0.6 |
| C=C[C@]1(C)[C@@H](C)[Si@@H]1C | 25.8 ± 0.6 |
| C[SiH2][C@]1(C)[C@H]2CC[C@H]21 | 28.8 ± 0.6 |

| isomer | energy |
|---|---|
| CC1=CN(N)CC1N | 0.0 |
| C=C(N)C(C)/C=N/N | 0.6 ± 0.6 |
| CC(=C/CN)/C=N/N | 3.4 ± 0.6 |
| C[C@H]1C=[N+]([NH-])C[C@H]1N | 11.7 ± 0.6 |
| C[C@H]1[C@H]2CN(N)[C@@H]1N2 | 20.9 ± 0.6 |
| CC1=[C-]N([NH3+])CC1N | 68.2 ± 0.6 |

| isomer | energy |
|---|---|
| NC1CC=C([SiH2]O)O1 | 0.0 |
| N=CCCC(=O)[SiH2]O | 6.6 ± 0.6 |
| O[SiH2]C1=CCCNO1 | 37.7 ± 0.6 |

| isomer | energy |
|---|---|
| COC1=CC(CF)=COC1 | 0.0 |
| COC1=C/C(=C\F)COC1 | 1.7 ± 0.7 |
| COC1=C/C(=C/F)COC1 | 2.5 ± 0.7 |
| COC1=COCC(CF)=C1 | 5.3 ± 0.7 |
| C=C(/C=C(\C=O)OC)CF | 9.6 ± 0.7 |
| COC1=C[C@H](CF)[C@@H]2O[C@H]12 | 14.9 ± 0.7 |
| CO[C@H]1[C@@H]2OC=C(CF)[C@H]12 | 18.4 ± 0.7 |

| isomer | energy |
|---|---|
| C=CCCC=[OH+] | 0.0 |
| [CH2+]/C=C\CCO | 9.8 ± 0.3 |
| C=CC[OH+]C=C | 19.4 ± 0.2 |
| C=CC/C=C/[OH2+] | 20.2 ± 0.2 |

| isomer | energy |
|---|---|
| C=C(CO)C(=C)C(C)=S | 0.0 |
| C=C(C(C)=S)C1COC1 | 10.6 ± 0.6 |
| C=C(S)C(=C)C1COC1 | 16.2 ± 0.6 |
| C/C(=C1\CS1)C1COC1 | 20.8 ± 0.6 |

| isomer | energy |
|---|---|
| CCOC(P)(CO)C(C)=N | 0.0 |
| C=C(N)C(P)(CO)OCC | 5.0 ± 0.7 |
| CCO[C@]1(P)CO[C@@]1(C)N | 7.4 ± 0.7 |

| isomer | energy |
|---|---|
| C#CCC(OC(C)=O)P(C)C | 0.0 |
| C#CCC(OC(=C)O)P(C)C | 28.9 ± 0.8 |
| C[C@H]1OC=C=C[C@@H](P(C)C)O1 | 31.3 ± 0.8 |
| C[C@H]1OC=C=C[C@H](P(C)C)O1 | 33.0 ± 0.8 |

| isomer | energy |
|---|---|
| CC(=O)OC1C=COC(C)=C1 | 0.0 |
| C=C(/C=C/C(C)=O)OC(C)=O | 6.1 ± 0.5 |
| C#CC(CC(C)=O)OC(C)=O | 23.9 ± 0.5 |
| CC(=O)CC=C=COC(C)=O | 25.1 ± 0.5 |
| C=C1[C@H](C(C)=O)[C@H]1OC(C)=O | 28.2 ± 0.5 |
| CC(=O)OC1=C=CC(C)(O)C1 | 62.0 ± 0.5 |
| CC(=O)CC1=C=CC(C)(O)O1 | 64.0 ± 0.5 |

* * *

[R]C(CCF)OC(C)=O (loss of acetic acid): calculated barriers for 6 substituents R (electronic energies, gas phase; lowest routes found; machine-learned potential, ±3 kJ/mol)

R = carboxy: CC(=O)OC(CCF)C(=O)O → CC(=O)O.O=C(O)/C=C/CF

barrier, kJ/mol
CC(=O)OC(CCF)P(C)C → CC(=O)O.CP(C)/C=C/CF: 217
CC(=O)OC(CCO)CCF → CC(=O)O.OCC/C=C/CF: 220
CC(=O)OCCCF → C=CCF.CC(=O)O: 219
CC(=O)OC(CF)CCF → CC(=O)O.FC/C=C/CF: 229
CC(=O)OC(C)CCF → C/C=C/CF.CC(=O)O: 209
CC(=O)OC(CCF)C(=O)O → CC(=O)O.O=C(O)/C=C/CF: 227

* * *

Lowest calculated barriers found (gas phase, no zero-point energy; reactants and products apart; closed-shell steps only)

# N=C(Cl)CCl
  Cl.N#CCCl   Ea = 45.1 ± 0.3 kcal/mol, reaction energy +6.8 ± 0.3 kcal/mol  (loss of hydrogen chloride)
  Cl.N=C=CCl   Ea = 53.0 ± 0.3 kcal/mol, reaction energy +32.8 ± 0.3 kcal/mol  (loss of hydrogen chloride)
  ClC1(Cl)CN1   Ea = 78.7 ± 2.0 kcal/mol, reaction energy +24.5 ± 0.3 kcal/mol
  Cl.ClC1=NC1   Ea = 78.8 ± 0.3 kcal/mol, reaction energy +45.4 ± 0.3 kcal/mol  (loss of hydrogen chloride)
  N/C(Cl)=C/Cl   Ea = 88.8 ± 0.3 kcal/mol, reaction energy +7.6 ± 0.3 kcal/mol  ([1,3] hydrogen shift)
  ClC/C=N\Cl   Ea = 94.8 ± 0.4 kcal/mol, reaction energy +26.2 ± 0.4 kcal/mol
____________
这是一个惊人的传奇故亊——这家1962年始创于阿肯色州乡村地区的沃尔玛百货公司在今年一跃登上了〈财禽>500强的榜首。公司创始人萨姆·沃尔顿一面千方百计提高销售额, 一面以先进的信息技术降低成本。他以严格的"10英尺规则” (向在这距离之内的顾客致意)鼓励员工提高销售业绩。换句话说,他是当今经济戒律——服务规则——的第一位传道者。事实上,沃尔玛百货公司是第一个跃居(财富>500强榜首的服 务业公司。1955年,当《财富〉杂志第一次公布美国最大公司的排名时,沃尔玛甚至尚未问世。那一年,通用汽车公司是美国最 大的公司,此后不是通用汽车公司就是另一个大公司——埃克 森公司独占鳌头。
Next comes a table of results. The piece continues afterwards.
'''
Computed reactant, transition state and product (gas phase, no zero-point energy; ±0.7 kcal/mol)

CC(=O)OC(C)C(F)(F)F → C=CC(F)(F)F.CC(=O)O (loss of acetic acid)

Reactant (Å):
C 1.14 -0.31 -2.46
C 0.17 -0.16 -1.33
O -1.03 -0.09 -1.42
O 0.84 -0.08 -0.15
C 0.13 0.03 1.08
C -0.87 -1.08 1.35
C -0.48 1.42 1.27
F -0.63 1.63 2.59
F 0.32 2.37 0.79
F -1.68 1.58 0.72
H 1.73 0.60 -2.54
H 0.59 -0.48 -3.38
H 1.82 -1.13 -2.25
H 0.93 -0.01 1.82
H -1.24 -0.99 2.37
H -1.70 -1.03 0.66
H -0.36 -2.04 1.24

Transition state (Å), 50.6 kcal/mol above it:
C 0.79 -0.34 -2.67
C 0.12 -0.27 -1.34
O -0.97 -0.90 -1.17
O 0.69 0.40 -0.42
C 0.17 0.01 1.34
C -0.87 -0.93 1.41
C -0.12 1.45 1.68
F -0.35 1.53 3.00
F 0.88 2.26 1.40
F -1.21 1.89 1.06
H 1.42 0.54 -2.83
H 0.04 -0.42 -3.45
H 1.42 -1.23 -2.70
H 1.18 -0.28 1.57
H -1.84 -0.56 1.71
H -1.06 -0.99 0.05
H -0.61 -1.93 1.71

Product (Å), at 9.0 kcal/mol:
C 1.79 -0.74 -2.83
C 1.14 -0.59 -1.48
O -0.18 -0.37 -1.59
O 1.71 -0.65 -0.42
C -0.56 0.46 1.70
C -0.95 -0.81 1.73
C -1.47 1.59 2.04
F -1.00 2.29 3.08
F -1.58 2.44 1.01
F -2.71 1.19 2.36
H 2.86 -0.83 -2.71
H 1.54 0.12 -3.45
H 1.39 -1.63 -3.32
H 0.45 0.74 1.44
H -1.96 -1.08 2.00
H -0.53 -0.29 -0.69
H -0.25 -1.60 1.49

Changing bonds at start, saddle and product (Å; atoms numbered as listed): O4–C5 1.43, 1.88, 3.30; C6–H16 1.08, 1.37, 2.52; O3–H16 2.38, 1.23, 0.97
'''
The piece goes on here.
沃尔玛的成就还标志着一个更重要的经济转变——从生产商品向提供服务的转变。1953年美国制造业的就业人数占总 就业人数的比例达到历史最高点——35%。从此就开始逐年下降。根据劳工统计局的数据,到2010年底的未来10年间,制造业将创造130万个就业机会,而服务业创造的就业机会将高达 2000万个。换一个角度看,今天在服务业中工作的人数大约是其他行业的4倍。即使在制造业中,服务在业务经营中所占的比例也越来越大。
随着美国人富裕程度的曰益增高,消费也变得越来越复杂。人们开始把更多的钱花在接受服务方面看电彩、旅游、抵押 贷款买房、为房屋保险、偶尔到豪华饭店度个奢侈的周末。经济学家称这种现象为需求变化;〈财富〉杂志则认为这是本年度评出的100家最大公司中有64家是服务业公司的主要原因。在未来几年中,10种发展最快的职业中只有3种(软件工程、护士 和电脑支持)能够提供中等收入。其余都可称作沃尔玛式的职业——收银员、售货员、食品服务,以及诸如此类的职业。总之, 同过去相比,服务业正在提供更多相当不错的就业机会。